
Monday, January 16, 2023

Doc GM's Political Messenger Vol.XXl Edition l


Doc GM

Here we are into the new year of 2023, pushing ahead while being deemed fit to work in some capacity, after a lot went wrong for a period of time in my life. I want to get on with my life for getting ahead start in the beginning of the year, while rumours float as I am getting more and more well known as a public figure. Parts of my dark past, being alone with schizophrenia, I try and leave behind me. It was not a easy time climbing on top of my life plateau, while being a diverse person with schizophrenia. I was even a eccentric in my youth, from a young age, while writing and passing written words to certain people over a life time. The habit started young, and my memories are acurate for what I went through, while coming to terms with my mental health situation and issues that come with the diagnosis.

 I spent the day researching a Christian Leader from our recent past, with two Internet sites I became informed what he accomplished in his life time, a motivator with insight, wanting human rights for all. It left me thinking a lot about my own plight in my darker years, being taken wrongly and passing through the courts quickly by stereo-typical judicial practices around mental health, through my eyes as somewhat of a complex, in retribution and peace with me and the Courts.

It is like I broke all the rules of my side bar that I wrote for myself, on what not to do, but things came out in my dark past with mental health issues. Rejection from the moment go around me, I still spend to much time by myself, in the isolation of being me. I tried hard to succeed as a mental health consumer, what I unearthed processing water through my filters, what do I do with the filter wash water? I can not stock pile it. Between my art and engineering I have out grown where I presently live. I came to live here March 2014, the last  8 years past fast, I do not know where the time went. I started processing water the start of October 2022, I proved my point to some, there is some acknowledgement of my pursuit of cleaner water, and the results but it is a hard road to follow by one's self. I need companionship along the way like anyone else, just finding it as I grow older, with mental health and the Courts being part of my life, makes it all the more difficult.

I just survive in the present system in Canada, as an educated man with schizophrenia, without my educational background I would never have been able to accomplished what I have. Living for cleaner water, knowing the results of processing water for health, as the man that I am with determination. Getting close to a woman around my water that I filter, would be forfilling a dream of finding  a life mate. Here with the determination, some meaning and purpose in my life, that carries me through a lot of lonely moments. I can only reflect on older thoughts that I put on the web, yes some were wrong during the dark years of my life. Not having anyone to turn to with my schizophrenia issues, using the web as a release safety valve of emotions was wrong. I had no one but a keyboard while trying to make some sort of reason to life, being a mental health consumer that was not to be believed. My water processing and filters were mentioned in Court, I was deemed delusional over my water theory that I spoke of to my attending Psychiatrist. The Courts listen to the Psychiatrist over my engineering with filtering water. I do not know how many years I have been dragged through the Courts for mental health. I got boxes of Court documents that need properly disposed of. It has been about sixteen years since I first started water processing through filters, lost everything after being pre-cancer in colonscopy and solved my colonoscopy issue with filtering water.  I can hardly make other claims without a Doctor's varification of status and water consumption records from when I started filtering again this past October of last year.

What am I to write? I am having problems by over medicating by the Psychiatrist, she wants to increase medication levels, and I am forced to rebel challenging the Psychiatrist and her power in the Courts. I am sick and tired of over salivating on to my cell phone, and having drools run from my lip, waking up at night with my mouth a mess of saliva with a soaked pillow. All these side effects as I try to work, at what ever it may be to better my financial status by doing labour somehow, other than the daily tasks of taking care of one's self and suroundings that I live in. There is a lot more talk about me in my community, the public pill popper at the pharmacy, it is a pubic display of mental health which should be held behind closed doors. Being a week after "Bell Lets Talk Day" for mental health, and the first day of Black History Month, why  am I still paying the price for the colour of my mind in 2023, with the grey matter of my brain, as to schizophrenia brain analysis post mordom. This lonely fight against the system seems that has the end result of 4000 mental health suicides in Canada each year, of which 75 percent are men. They do drive people to think about suicide, it has happened to me in the past during long term care. I thought about it and wrote on the subject as a way out, somewhere between June 2013 and March 2014, from the mixed emotions of having no one, while locked away in psychiatry needing a way out. That is why people start opting for Doctor assisted suicide, when they can not bear living with their present condition/circumstance. Once again I sit by myself taking on the system, behind a keyboard looking for justice, as a Psychiatrist does me in with medication levels and side effects, while I strive to make a better life for myself. Why is it I always worked, paid taxes and took minimal medication, for the greater part of my life, even although the Psychiatrist was writing on  Government paperwork that I was "unfit for work", to get me benefits. Now I am fit to work in some capacity by Provincial Government standards and the Psychiatrist does not like it. More medication makes it harder to work with side effects, what co-worker wants a person that over drools around them? Then with Valentines day coming up, one has to watch all the kissing commercials on TV, knowing and asking the question, who wants this mouth full of saliva?

Canadian health care is in the news, everyone is concerned with getting the money and manpower for health care, the Federal Justice Minister is speaking on medical assistance in dying, (MAID) Expansion of the Law would cover mental illness, how to make sure death is done right by the help of a Doctor. I know I am not hallucinating the news right now, where as the Psychiatrist says that I do. As a way out, the Justice  Minister could be giving mental health consumers an answer, I am tired of fighting the Psychiatrists, who do not really know me or my needs. Otherwise I would not be in this mess that I am in, with being treated for media hallucinations that I do not have. Now with health care as a Canadian way of life, that is in a crisis to some degree, my Doctor is sending the Police after me to force me to take her perscription levels of a drug which I am opposed to. As she increased it for no good reason, doing what she wants with the power of the Courts. So off I will go with the Police, who know my water processing system from three different adresses of where I  resided on the island of Montreal. They are Soldiers of the Courts and must follow orders, while being taken away I get to yap in the back of a Police cruiser for talk therapy. They know me better than the Psychiatrist does, we kind of trained each other in mental health over the years. More tax dollars being spent to do me in, while in the Police cruiser, I will see how they feel about the conflict of interest with my chemical treatment plan, I value their opinion. Even to the point of when they come to get me, I will show and ask them why it is so difficult for me to develope proto-types. Like my stethoscope probe for health and monitoring the likes of Police cruisers, through comparision studies of sound recordings by the probe for their Head Mechanic. I even approached the city bus system through emails, on the possibility of enhanced mechanical maintenance plan, through use of such a tool as the probe with recordings. Things take time in development phases, I have too many stumbling blocks along the way compared to other business people. 

Symbolism of myself in the above image, rebuilding my life in the arts and engineering with tools in my hands like usual. Between the two forms of occuparional therapy I administure for myself, for being an example worker, while on mental health medication , I am making my point about work. Over medicated by my standards for work and capabilities., will the Psychiatrist ever listen to me, and not judge me in a stereo-typical fashion. 

The above image is a result of  an art tool in my hand, which I am getting back at doing more often. The medium used in the drawing is chaulk pastel, I had a source of inspiration from an old calander that has images for each month.

== Task ==
Give each line further down that contains "SS1".

== Data ==
'''
Lowest calculated barriers found (gas phase, no zero-point energy; relative to separate molecules; products apart, ions in contact; closed-shell steps only; from a machine-learned potential)

# CCOC1=CCC=NO1
* C#N.C=CC(=O)OCC, ΔE -33.5 ± 0.7 kcal/mol   barrier 14.1 ± 0.7 kcal/mol  (retro-[4+2] cycloaddition)
* C=C.O=C1CCC=NO1, ΔE -0.7 ± 0.6 kcal/mol   barrier 42.3 ± 0.6 kcal/mol  (loss of ethylene)
* CCOC12C=CCN1O2, ΔE 13.0 ± 0.6 kcal/mol   barrier 67.5 ± 0.6 kcal/mol
* C=C.OC1=CCC=NO1, ΔE 17.0 ± 0.6 kcal/mol   barrier 69.1 ± 0.6 kcal/mol  (loss of ethylene)


# CC(N)C(F)=C=NC#N
* C[C@H]1N[C@@]1(F)/C=N/C#N, ΔE -12.4 ± 0.6 kcal/mol   barrier 51.4 ± 2.1 kcal/mol
* CC1NC(NC#N)=C1F, ΔE -3.4 ± 0.7 kcal/mol   barrier 54.7 ± 0.6 kcal/mol
* C#N.C/C(N)=C(\F)C#N, ΔE -23.3 ± 0.6 kcal/mol   barrier 63.7 ± 0.6 kcal/mol  (loss of hydrogen cyanide)
* C/C(N)=C\F.[C-]#[N+]C#N, ΔE 13.6 ± 0.6 kcal/mol   barrier 66.8 ± 0.6 kcal/mol
* C=CC(F)=C=NC#N.N, ΔE 15.6 ± 0.6 kcal/mol   barrier 74.4 ± 0.6 kcal/mol  (loss of ammonia)
* [C-]#[N+][C@](F)(C#N)[C@H](C)N, ΔE -17.7 ± 0.6 kcal/mol   barrier 75.0 ± 0.6 kcal/mol  ([2,3] sigmatropic shift)


# Nc1ccc(-c2ccc([SiH3])cc2)cc1
* N=C1C=CC(c2ccc([SiH3])cc2)=CC1, ΔE 28.1 ± 1.0 kcal/mol   barrier 81.1 ± 1.0 kcal/mol  (hydrogen shift)


# O=C(O)SCO
* C=O.OC(O)=S, ΔE 26.9 ± 0.4 kcal/mol   barrier 26.4 ± 0.4 kcal/mol  (loss of formaldehyde)
* C=O.O.O=C=S, ΔE 18.7 ± 0.4 kcal/mol   barrier 43.7 ± 0.4 kcal/mol
* O=C=O.OCS, ΔE -2.5 ± 0.4 kcal/mol   barrier 46.7 ± 0.4 kcal/mol  (loss of carbon dioxide)
* C=O.O=C(O)S, ΔE 21.8 ± 0.4 kcal/mol   barrier 52.9 ± 0.4 kcal/mol  (loss of formaldehyde)
* OCOC(O)=S, ΔE 9.8 ± 0.4 kcal/mol   barrier 53.8 ± 0.4 kcal/mol  ([1,3] shift of a group)
* OC1(O)OCS1, ΔE 26.1 ± 0.4 kcal/mol   barrier 61.2 ± 0.4 kcal/mol


# C[C@H]1P[C@H](N)[C@@H]1C=N
* CC(/C=C\N)PC=N, ΔE 1.7 ± 0.6 kcal/mol   barrier 30.9 ± 0.6 kcal/mol
* C/C=C/C=N.NC=P, ΔE 17.5 ± 0.6 kcal/mol   barrier 52.4 ± 0.6 kcal/mol  (retro-[2+2] cycloaddition)
* C=CPC(N)/C=C/N, ΔE 8.0 ± 0.6 kcal/mol   barrier 52.7 ± 0.6 kcal/mol
* C[C@H]1P[C@@H]2N[C@H](N)[C@H]12, ΔE 11.7 ± 0.6 kcal/mol   barrier 66.2 ± 0.6 kcal/mol
* C[C@H]1P[C@H](N)/C1=C/N, ΔE 1.0 ± 0.6 kcal/mol   barrier 71.5 ± 0.6 kcal/mol  ([1,3] hydrogen shift)


# CC(N)SCO.N#C/N=C/C=S
* CC(NC(=N)/N=C/C=S)SCO, ΔE -19.8 ± 0.8 kcal/mol   barrier 52.0 ± 0.8 kcal/mol  (addition)


# C=C([SiH3])C(CO)=C(C)C
* C=C(C)/C(CO)=C(\C)[SiH3], ΔE 0.4 ± 0.6 kcal/mol   barrier 38.3 ± 0.7 kcal/mol  ([1,5] hydrogen shift)
* CC1(C)CC([SiH3])=C1CO, ΔE 3.0 ± 0.6 kcal/mol   barrier 42.6 ± 0.6 kcal/mol  (ring closure (ring of 4))
* CC(C)=C1COCC1[SiH3], ΔE -9.6 ± 0.6 kcal/mol   barrier 63.2 ± 0.6 kcal/mol
* C=C([SiH3])C1(C(C)C)CO1, ΔE 8.7 ± 0.6 kcal/mol   barrier 67.0 ± 0.6 kcal/mol
* C=C([SiH3])C=C(C)C.C=O, ΔE 18.1 ± 0.6 kcal/mol   barrier 81.7 ± 2.1 kcal/mol  (loss of formaldehyde)


# CC(=O)c1ccc(C(N)=O)cc1
* CC(=O)c1ccc(C(=N)O)cc1, ΔE 11.3 ± 0.8 kcal/mol   barrier 45.5 ± 0.8 kcal/mol  ([1,3] hydrogen shift)
* C=C(O)c1ccc(C(N)=O)cc1, ΔE 11.8 ± 0.8 kcal/mol   barrier 67.5 ± 0.8 kcal/mol  ([1,3] hydrogen shift)
* CC(=O)c1ccccc1.N=C=O, ΔE 17.3 ± 0.8 kcal/mol   barrier 82.0 ± 0.9 kcal/mol  (loss of isocyanic acid)


# CC(=S)C(=S)Cl.OCCC(=S)Cl
* CC1=C(Cl)SC(Cl)(CCO)SS1, ΔE -32.8 ± 0.8 kcal/mol   barrier 1.0 ± 0.8 kcal/mol  ([4+2] cycloaddition)
* CC(SS/C(Cl)=C/CO)C(=S)Cl, ΔE -22.8 ± 0.8 kcal/mol   barrier 14.9 ± 0.9 kcal/mol  (addition)
'''

== Answer ==
* CC1=C(Cl)SC(Cl)(CCO)SS1, ΔE -32.8 ± 0.8 kcal/mol   barrier 1.0 ± 0.8 kcal/mol  ([4+2] cycloaddition)